Benefit of higher credit score dwindles at top end

By Eileen AJ Connelly

AP Personal Finance Writer

NEW YORK (AP) -- Have you been working to boost your credit score before trying to get a mortgage? It may not yield the payback you expect.

The mortgage loan interest rates offered to borrowers with stellar FICO scores aren't much lower than the rates offered to those with a middle-of-the-road 720 score these days.

That means that efforts to drive up a credit score to lofty heights aren't likely to produce substantial savings over the life of the loan.

The real savings comes from getting your score to that magic line of 720.

An analysis of interest rate quotes made through real estate website during the first half of September found that prospective borrowers with FICO scores of 620 or below aren't likely to get any mortgage offers. "These lenders are really not looking at people under 620 at all," said Stan Humphries, chief economist for Zillow.

That means well over a quarter of U.S. adults have little or no access to mortgage loans right now, based on the most recent distribution of scores provided by FICO. That's because credit remains tight and banks, which have written off billions in bad loans in the past three years, are trying to keep their risks low, so they're bypassing the diciest borrowers. "As the housing market continues to improve over the next five years, then this situation will also change," Humphries predicted.

For potential borrowers with scores between 620 and 720 -- roughly another quarter of U.S. adults -- the lowest annual interest rate offered by lenders through shows the impact a few credit score points can have.

-- For scores between 620 and 639 the best average annual percentage rate offered was 4.9 percent.

-- For scores between 640 and 659, the rate was 4.73 percent.

-- For scores between 660 and 679, the rate was 4.6 percent.

-- For scores between 680 and 699, the rate was 4.56 percent.

-- For scores between 700 and 719, the rate was 4.44 percent.

-- For scores of 720 and above, the rate was 4.3 percent.

That means that for each 20-point score increase, the average rate dropped 0.12 percent. On a $300,000 home with a 20-percent down payment, a 0.12 percent decline equals about $6,400 saved over the course of a 30-year mortgage, according to Zillow. The company looked at 25,000 loan requests and the quotes they garnered from its pool of 1,000 lenders to come up with its data.

"If you're between 620 and 720, you should be killing yourself to get every point you can," Humphries said.

But if you're already at 720, the benefits start to dwindle as you improve your score further. There are still incremental rate reductions for borrowers in the higher range, but they won't see the same level of drop-off that improvements lower on the scale can produce.

Part of the reason for so little change for the top borrowers is that interest rates are so low overall. "There's not that much room right now between the rates," noted Diane Winland, a financial planner with Financial Finesse, based in Manhattan Beach, Calif.

Another potential factor is that consumers with "perfect" credit scores tend to be less profitable for banks than consumers with a few dings on their histories, who pay higher rates and often penalties like late fees.

Consumers with great scores by and large avoid credit, explained John Ulzheimer, president of consumer education for the website "They have credit, they have had credit for a very long time, but they're definitely a small-time user of credit. Which means that they're not very profitable."

The current situation means that potential mortgage applicants need to carefully evaluate their current standing and their goals before taking any steps.

Someone with a low credit score should work to improve their credit report before applying. "There's lots of things people can do in a short period of time to go up 10 points," said Todd Marks, vice president of education at the Consumer Credit Counseling Service of Greater Dallas.

But someone who already has a relatively high score may not benefit enough from an improved score to make delaying a home purchase worthwhile. "I always tell people, don't get greedy," Ulzheimer said. A rate in the low 4-percent range is still very good by historic standards, he noted. "In the grand scheme of things, it does not pay to wait."

Published: Thu, Sep 30, 2010

Exercise:
One line further down contains "2.234". Quote it in full.

Given:
<<<
Calculated start, saddle point and product (electronic energies, gas phase; ±0.5 kcal/mol)

C=CCO/C=C\C(C)(C)C → C=CCC(C=O)C(C)(C)C ([3,3] sigmatropic shift)

26
reactant, positions in Å
C -3.162 2.974 -0.918
C -3.003 1.749 -0.419
C -2.368 0.627 -1.178
O -1.315 0.003 -0.446
C -0.227 0.803 -0.255
C 0.968 0.379 0.164
C 1.480 -0.999 0.495
C 2.737 -1.242 -0.345
C 1.867 -1.026 1.977
C 0.479 -2.118 0.220
H -3.649 3.757 -0.356
H -2.815 3.218 -1.914
H -3.345 1.512 0.582
H -1.998 0.982 -2.143
H -3.088 -0.169 -1.356
H -0.393 1.858 -0.441
H 1.695 1.175 0.290
H 3.484 -0.468 -0.163
H 3.181 -2.208 -0.097
H 2.495 -1.238 -1.408
H 2.595 -0.247 2.205
H 0.993 -0.869 2.609
H 2.309 -1.991 2.234
H -0.429 -1.998 0.808
H 0.195 -2.146 -0.831
H 0.936 -3.074 0.480

26
transition state, 35 kcal/mol above the reactant
C -1.276 1.415 -1.063
C -2.522 1.176 -0.533
C -2.886 -0.114 -0.171
O -1.678 -0.430 1.431
C -0.839 0.529 1.482
C 0.312 0.659 0.726
C 1.143 -0.424 0.069
C 2.000 0.188 -1.041
C 2.084 -0.945 1.168
C 0.360 -1.615 -0.483
H -0.912 2.421 -1.217
H -0.747 0.626 -1.573
H -3.086 2.005 -0.124
H -2.418 -0.959 -0.653
H -3.820 -0.304 0.335
H -1.114 1.420 2.062
H 0.873 1.568 0.927
H 2.601 1.014 -0.659
H 2.678 -0.563 -1.448
H 1.390 0.568 -1.862
H 2.669 -0.132 1.599
H 1.513 -1.417 1.965
H 2.775 -1.680 0.750
H -0.282 -2.050 0.279
H -0.259 -1.340 -1.337
H 1.067 -2.371 -0.828

26
product, -17 kcal/mol relative to the reactant
C -1.103 0.456 -0.794
C -2.202 1.442 -0.540
C -3.502 1.164 -0.626
O -0.861 -1.482 1.941
C -0.982 -0.358 1.514
C -0.156 0.275 0.415
C 1.178 -0.429 0.084
C 1.993 0.461 -0.858
C 1.994 -0.608 1.366
C 0.962 -1.788 -0.582
H -0.510 0.804 -1.640
H -1.533 -0.507 -1.076
H -1.892 2.448 -0.278
H -3.845 0.169 -0.880
H -4.254 1.918 -0.445
H -1.782 0.295 1.906
H 0.089 1.282 0.780
H 2.157 1.448 -0.422
H 2.969 0.008 -1.034
H 1.515 0.590 -1.829
H 2.114 0.346 1.885
H 1.524 -1.314 2.045
H 2.989 -0.979 1.122
H 0.386 -2.453 0.059
H 0.444 -1.687 -1.537
H 1.928 -2.254 -0.781

Changing bonds at start, saddle and product (Å; atoms numbered as listed): C3–O4 1.43, 2.03, 4.53; C1–C6 5.00, 2.51, 1.55
>>>

Solution:
H 2.309 -1.991 2.234